In previous blogs, I’ve written about psychological barriers that prevent people from donating money or donating more money to those living in extreme poverty. These have included diffusion of responsibility, feeling ‘cheapened’ by requests for money, and parochialism. In this blog, I suggest that addictions therapy and research might have something to teach us about barriers. Perhaps the key to giving more is understanding the nature of and learning to modulate our urge to spend.
In the residential substance dependence rehabilitation unit where I worked as a psychology intern, the main theoretical framework used to understand substance abuse was that unmet emotional needs or unresolved emotional issues were at the core of why so many people turn to substance use. In other words, people use substances to regulate moods or cope with emotions they haven’t learned to manage otherwise. This was particularly relevant for veterans, who often had experienced significant trauma. “Nope,” I remember one elderly man repeatedly pronouncing, “I don’t got any of that emotional stuff. I just like to drink!” He was nearly 80 years old and had been drinking beer daily on his front porch for decades.
When it comes to how we spend our money, I think many of us are more like the 80 year-old veteran than we would like to believe. We say we shop because “we like it,” “it’s fun,” it’s “something to do.” Some of us may even playfully acknowledge its addictive qualities. For instance, blogger Lizzy Charles writes, “Where does Serotonin lead you in your daily life? For me… it’s Target. There’s something about that place that just sends those little serotonin messengers flying. I can get a good buzz by just walking through the store on a regular grocery trip. If I REALLY want to amp it up, I go alone and just linger and wander. There’s honestly not an inch of that store that doesn’t make these chemical messengers go wild.” (
But this isn’t just the stuff of pop-psychology humor. Addictions research has shown that spikes in dopamine activity in the reward center of the brain associated with shopping are similar to spikes in dopamine activity associated with substance use (see The Case for Compulsive Shopping as an Addiction: Within the psychology community, there is also increased recognition that behaviors such as gambling, exercise, sex, and shopping can rise to the level of addiction, causing just as much distress and impairment as substances (
As with alcohol and drug use where the occasional use of these substances is not necessarily indicative of a substance use disorder, the enjoyment of shopping is not necessarily problematic. Addictions counselors often draw the line at when the behavior starts to feel as though it is controlling us versus us controlling the behavior. Or, another way of thinking about it is whether our emotional urge to engage in the potentially addictive behavior overrules a previously made rational decision not to engage in the behavior. For example, we may decide (using our rational mind on Sunday evening) that we are not going to drink alcohol on the weekdays—we have been hung over a few times at work!—but our Wednesday evening (emotionally-based) craving is too strong and we go ahead and drink anyway, breaking our ‘rule to self.’ For some of us, I think the Target buzz is pretty powerful and prevents us, at least some of the time, from doing with our money what our more rational brain is telling us is right.
If someone is committed to donating more of their income to those living in extreme poverty but struggles with reigning in their spending, it may be helpful to apply some addictions counseling techniques. One is to replace the problem behavior with a healthier and more adaptive one. So perhaps instead of buying a new gadget on, I decide to exercise.
Another technique, borrowed from weight loss research where participants lost more weight when they wrote down exactly what they ate each day, is to keep track of every penny you spend over the course of a day or a week. In the weight loss studies, participants said they sometimes didn’t go for more food just because they didn’t want to have to record it in their food journal (
Next comes numbers from a calculation. The article continues afterwards.
/*
Computed reactions and their energies (gas phase, no zero-point energy; reactants and products apart; closed-shell steps only; machine-learned potential, ±0.03 eV)

From OC1CC2=CON21
1. O=CC1=NC(O)C1; ΔE -3.37 eV
2. O=CCC1=NOC1; ΔE -2.03 eV

From C=C(C=O)CC(C)N(C)OC
1. C=NC(C)CC(=C)C=O.CO; ΔE -0.79 eV
2. C=C(C=O)CC(OC)N(C)C; ΔE -1.01 eV

From CCC(=O)CS.CNCSS
1. CCC(O)(CS)N(C)CSS; ΔE -0.22 eV
2. CCC(CS)OSSCNC; ΔE 0.10 eV
3. CCC(O)(CS)CNCSS; ΔE -0.55 eV

From N[C@H]1[C@H]2[C@H](N=C=C=C(Cl)Cl)[C@@H]12
1. N[C@H]1[C@H]2C=NC#CC(Cl)(Cl)[C@H]12; ΔE -0.08 eV

From C=N/C=C(/[C@H]1O[C@@H]1[SiH3])N(C)C
1. C=N[C@H]1C(N(C)C)=CO[C@@H]1[SiH3]; ΔE -0.78 eV
2. C=N/C=C(/C(O)C=[SiH2])N(C)C; ΔE 0.28 eV
3. C=N[CH-]/C(=C1/OC1[SiH3])[NH+](C)C; ΔE 2.07 eV

From C[C@H]1C(Br)=CC[C@]1(C)Cl
1. CC1=C(C)C(Br)=CC1.Cl; ΔE 0.54 eV
2. CC1=CC=C(Br)C1C.Cl; ΔE 0.64 eV
3. CC1(C)CC=C(Br)C1Cl; ΔE 0.07 eV
4. C[C@]1(Br)C=CC[C@]1(C)Cl; ΔE -0.04 eV
5. C[C@]1(Cl)CC[C@]2(Br)C[C@@H]21; ΔE 0.24 eV


Calculated reaction energies (gas phase, no zero-point energy; products in contact; ±0.5 kcal/mol)

Start: O=C([O-])CC(=O)CCO
→ O=C(O)C/C([O-])=C/CO: reaction energy 16 kcal/mol
→ C=C([O-])OC(=O)CCO: reaction energy 22 kcal/mol
→ O.O=C1C=C([O-])OCC1: reaction energy 5 kcal/mol
*/
Applying this technique to keep track of our spending habits can help us know where exactly our money goes—so that we can work toward giving more. Lastly, it’s important to evaluate whether some of the money we spend is being used to meet emotional, rather than financial, needs. As with Alcoholics’ Anonymous sponsorship, we could designate a ‘sponsor’ who gets a phone call every time we need distraction from our urge or a reminder of the importance of following through with our spending goals.